At the conclusion of each Regional, every team will be given a qualification for the National Tournament. A team will receive either a AAA, AA, or A seeding, and must play at that level at Nationals. If a team is given a choice seed, then the team is given the right to choose which division they will play in, but must follow the roster regulations for the division in which they have chosen. If a team receives a qualification at a regional, they are more than welcome to play up (i.e. team receives AA qualification, but chooses to play AAA at Nationals)
In the case that a team receives multiple qualifications at the regional level during the season due to playing at multiple regionals, then that team can choose their level of play at the National event, as long as they play with the roster that they qualified with, and still must abide by ALL player regulations within that qualification level.
If a team qualifies AAA, in their own age division, they are more than welcome to play in the next highest age division at one lower competition level, without qualification. (i.e. Team D qualifies AAA in 16U, they may play 18U AA without regional qualification)
Players will fall under whatever qualification their team is given. (i.e. Player A plays on Team B. Team B receives a AAA qualification. Player A is now a AAA player) If a player has not played in any TORHS Hockey regional, that player is automatically considered a AAA player.
Teams at the AAA level are NOT restricted to any number of roster additions
Teams at the AA level are restricted to three (3) roster additions, but those players must be AA-qualified players. Those players that qualified on a AAA team, or have not played in a TORHS Hockey regional ARE NOT eligible to play on a AA-level team at Nationals.
Teams at the A level are restricted to two (2) roster additions, but those players must be A-qualified players. Those players that qualified on a AAA or AA team, or have not played in a TORHS Hockey regional ARE NOT eligible to play on a A-level team at Nationals.
In a situation where a player is qualified as a skater in a particular division, that said player is permitted to play up in the same age division as a goaltender only (i.e. 14u AA skater permitted to play 14u AAA goalie).
-- simulation data --
'''
Substitution at carbon, calculated (gas phase, electronic energies; relative to the pair in contact; products in contact; closed-shell steps only; from a machine-learned potential)

reaction energy in kcal/mol
CO.[C-]#CBr → CC#CBr.[OH-]: 6.2 ± 0.4
C=[N+]([O-])[O-].CC(=O)OC(F)(F)F → CC(=O)C[N+](=O)[O-].[O-]C(F)(F)F: -29.0 ± 0.9
C=[N+]([O-])[O-].CC(=O)OC(F)(F)F → C=[N+]([O-])OC(C)=O.[O-]C(F)(F)F: -18.8 ± 0.9
C=[N+]([O-])[O-].CBr → CC[N+](=O)[O-].[Br-]: -47.9 ± 0.6
C=[N+]([O-])[O-].CBr → C=[N+]([O-])OC.[Br-]: -14.0 ± 0.5
'''
If any player decides to make a lateral move from their original team to another team, that player must receive a written release form from a team official associated with his original team. This release must be included with the new team’s registration. If their original team is not playing at the TORHS Hockey National, no release is needed.
In the case of extreme and/or emergency situations, players can be qualified at the discretion of TORHS Hockey officials.
In the case where a team from outside North America registers, that team will be permitted to register in their skill level, and the skill level up(i.e. A 10u A team will also be permitted to register in 10u AA). This request must be made formally to our office, and we will review and approve it accordingly. Should you have any questions, please get in touch with our office. This only pertains to teams traveling from outside of North America.
For all Adult Divisions, players must be 18 years of age in the same year the event takes place (i.e. In 2023, you must be a 2005 birth year or older) in order to be eligible to play at Nationals. At Regional Qualifying events, we allow players who are born in the 18u birth year to play on teams competing in an Adult division.
For all Pro Divisions, players must be 16 years of age on the day of the game in order to play at Nationals.
Adult Teams DO NOT need to qualify to play at Nationals.
Lowest calculated barriers found (electronic energies, gas phase; products apart; machine-learned potential, ±0.7 kcal/mol)

**CCC(N)(O)CC(C)(C)C**
1. CCC(=O)CC(C)(C)C.N; energy change 2.8 kcal/mol, barrier 39.0 kcal/mol
2. CCC(=N)CC(C)(C)C.O; energy change 8.1 kcal/mol, barrier 53.4 kcal/mol
3. CC.CC(C)(C)CC(=N)O; energy change 4.4 kcal/mol, barrier 96.5 kcal/mol
4. CC(C)(C)C.CCC(=N)O; energy change 3.7 kcal/mol, barrier 97.3 kcal/mol

---

**CP(C)CC(N)(O)CN**
1. CP(C)CC(=O)CN.N; energy change 8.8 kcal/mol, barrier 36.9 kcal/mol
2. CP(C)CC(=N)CN.O; energy change 13.9 kcal/mol, barrier 53.0 kcal/mol
3. CP(C)C/C(N)=C/N.O; energy change 16.0 kcal/mol, barrier 57.4 kcal/mol
4. CP(C)C.NCC(N)=O; energy change -1.2 kcal/mol, barrier 77.4 kcal/mol

---

**CC(=O)OC(N)(O)CC#N**
1. CC(=O)O.N#CCC(N)=O; energy change -2.4 kcal/mol, barrier 11.1 kcal/mol
2. CC(=O)O.N#CCC(=N)O; energy change 10.0 kcal/mol, barrier 25.8 kcal/mol
3. CC(=O)OC(=O)CC#N.N; energy change 12.5 kcal/mol, barrier 40.5 kcal/mol
4. C=C=N.CC(=O)OC(N)=O; energy change 29.0 kcal/mol, barrier 50.1 kcal/mol
The page goes on here.
No player can be rostered on more than one Adult team unless he is a goalie on one team and a skater on the other. Players must choose whether to play in one of the Adult divisions: A, AA, AAA
Calculated reactions, lowest barriers found (gas phase, no zero-point energy; reactants and products apart; closed-shell steps only)

Reactant: CCC1BN1.CS/C(F)=N\O
Product: CCCNBO/N=C(/F)SC
Barrier: 81 ± 3 kJ/mol
Reaction energy: -332 ± 3 kJ/mol

Reactant: CCC1BN1.CS/C(F)=N\O
Product: CC[C@H]1BN1[C@](F)(NO)SC
Barrier: 226 ± 3 kJ/mol
Reaction energy: -58 ± 3 kJ/mol

Reactant: C#CCCC(N)(O)P(C)C
Product: C#CCCC(=O)P(C)C.N
Barrier: 160 ± 3 kJ/mol
Reaction energy: +27 ± 3 kJ/mol

Reactant: C#CCCC(N)(O)P(C)C
Product: C#CCCC(=N)P(C)C.O
Barrier: 216 ± 3 kJ/mol
Reaction energy: +48 ± 3 kJ/mol

Reactant: C#CCCC(N)(O)P(C)C
Product: C#CCCC(N)=O.CPC
Barrier: 248 ± 3 kJ/mol
Reaction energy: -4 ± 3 kJ/mol

Reactant: C#CCCC(N)(O)P(C)C
Product: C=C1CCC(N)(P(C)C)O1
Barrier: 253 ± 3 kJ/mol
Reaction energy: -118 ± 3 kJ/mol

Reactant: C#CCCC(N)(O)P(C)C
Product: C#CC/C=C(/N)P(C)C.O
Barrier: 254 ± 3 kJ/mol
Reaction energy: +61 ± 3 kJ/mol

Reactant: CC(=O)C(C)(N)O
Product: CC(=O)C(C)=O.N
Barrier: 163 ± 2 kJ/mol
Reaction energy: +50 ± 2 kJ/mol

Reactant: CC(=O)C(C)(N)O
Product: CC(=N)C(C)=O.O
Barrier: 243 ± 2 kJ/mol
Reaction energy: +56 ± 2 kJ/mol

Reactant: CC(=O)C(C)(N)O
Product: C=C(N)C(C)=O.O
Barrier: 289 ± 2 kJ/mol
Reaction energy: +59 ± 2 kJ/mol

Reactant: CC(=O)C(C)(N)O
Product: C=C(O)C(C)(N)O
Barrier: 300 ± 2 kJ/mol
Reaction energy: +53 ± 2 kJ/mol

Reactant: CC(=O)C(C)(N)O
Product: C=C(O)C(C)=O.N
Barrier: 313 ± 2 kJ/mol
Reaction energy: +66 ± 2 kJ/mol

Reactant: CCC(C)(P)N=S
Product: CC/C(C)=[N+](\P)[S-]
Barrier: 107 ± 9 kJ/mol
Reaction energy: -61 ± 9 kJ/mol

Reactant: CCC(C)(P)N=S
Product: C/C(P)=N\S.C=C
Barrier: 165 ± 9 kJ/mol
Reaction energy: +37 ± 9 kJ/mol

Reactant: NC(=C=O)N1CCO1
Product: NC1=NCCOC1=O
Barrier: 66 ± 9 kJ/mol
Reaction energy: -397 ± 2 kJ/mol

Reactant: NC(=C=O)N1CCO1
Product: C=C.NC1=NOC1=O
Barrier: 153 ± 2 kJ/mol
Reaction energy: -71 ± 2 kJ/mol

Reactant: NC(=C=O)N1CCO1
Product: NC1=NOCCC1=O
Barrier: 236 ± 3 kJ/mol
Reaction energy: -220 ± 2 kJ/mol

Reactant: OCSC(Cl)CCl
Product: OCSCC(Cl)Cl
Barrier: 230 ± 2 kJ/mol
Reaction energy: +3 ± 2 kJ/mol

Reactant: OCSC(Cl)CCl
Product: C=O.SC(Cl)CCl
Barrier: 233 ± 2 kJ/mol
Reaction energy: +84 ± 2 kJ/mol

Reactant: OCSC(Cl)CCl
Product: C=C(Cl)SCO.Cl
Barrier: 277 ± 2 kJ/mol
Reaction energy: +73 ± 2 kJ/mol

Reactant: COP(OC)OCCl
Product: C=O.COP(Cl)OC
Barrier: 180 ± 2 kJ/mol
Reaction energy: +60 ± 2 kJ/mol

Reactant: COP(OC)OCCl
Product: COC.O=POCCl
Barrier: 268 ± 2 kJ/mol
Reaction energy: +100 ± 2 kJ/mol

Reactant: COP(OC)OCCl
Product: COCCl.COP=O
Barrier: 285 ± 2 kJ/mol
Reaction energy: +72 ± 2 kJ/mol

Reactant: COP(OC)OCCl
Product: COP1OCCO1.Cl
Barrier: 297 ± 2 kJ/mol
Reaction energy: -9 ± 2 kJ/mol

Reactant: COP(OC)OCCl
Product: C=O.COPOCCl
Barrier: 301 ± 2 kJ/mol
Reaction energy: +181 ± 2 kJ/mol

Reactant: NC(O)(Cl)Cc1ccc(F)cc1
Product: Cl.NC(=O)Cc1ccc(F)cc1
Barrier: 30 ± 4 kJ/mol
Reaction energy: -14 ± 4 kJ/mol

Reactant: NC(O)(Cl)Cc1ccc(F)cc1
Product: Cl.N=C(O)Cc1ccc(F)cc1
Barrier: 80 ± 4 kJ/mol
Reaction energy: +31 ± 4 kJ/mol

Reactant: NC(O)(Cl)Cc1ccc(F)cc1
Product: N.O=C(Cl)Cc1ccc(F)cc1
Barrier: 166 ± 4 kJ/mol
Reaction energy: +29 ± 4 kJ/mol

Reactant: NC(O)(Cl)Cc1ccc(F)cc1
Product: C=C1C=CC(F)=CC1.NC(=O)Cl
Barrier: 253 ± 4 kJ/mol
Reaction energy: +134 ± 4 kJ/mol

Reactant: NC(O)(Cl)Cc1ccc(F)cc1
Product: N=C(Cl)Cc1ccc(F)cc1.O
Barrier: 256 ± 4 kJ/mol
Reaction energy: +56 ± 4 kJ/mol

Reactant: NC(O)(Cl)Cc1ccc(F)cc1
Product: N/C(Cl)=C/c1ccc(F)cc1.O
Barrier: 287 ± 4 kJ/mol
-- end --
No AAA player may play in Adult A.
No Pro player may play on any Adult team, with the exception of a Goalie, and that Goalie will only be permitted on a AAA Adult team. Goalies from the AA and A level may ONLY be listed as a backup to play in emergency situations.